Great white sharks are magnificent animals and it is truly an honour to work with them. They are top predators and probably the most studied shark in South African waters to date.
But one of the questions most often asked is: "how many of them are there?"
Due to the lack of empirical data, the answer to this question is mostly based on gut feeling, belief, and personal opinion. Because of this, authorities often fail to implement conservation measures in time.
This is the reason why in 2009 world-renowned conservationist Michael (Mike) Rutzen, and myself decided to do the obvious thing: to simply start counting them.
[1,5] hydrogen shift, calculated (electronic energies, gas phase; closed-shell steps only; ±0.6 kcal/mol)

barrier, reaction energy in kcal/mol
C=NC1=NC(C)=CC1>>C=NC1=CCC(C)=N1  32  0
C=CC(=O)/C(C)=N\CC>>C=C/C(O)=C(C)/N=C/C  35  -5
C=NC#CC(N)=C=N>>C=NC=C=C(N)C#N  36  -29
C/C(CS)=C(\[SiH3])CN>>C/C(=C\S)[C-]([SiH3])C[NH3+]  42  41
C[SiH](C)CC/C(C#N)=C/O>>C[SiH](C)CCC(=C=N)C=O  44  16
C#C/N=C(\C)NC>>C=C=NC(=C)NC  52  3
N=C1CCC2=C1N2>>NC1=C2N=C2CC1  53  -4
N=C=NC1=C(Br)CC1>>N#C/N=C1/CCC1Br  54  -7
C=C=C1OSNC=C1OC>>C#CC1=C(OC)CNSO1  72  3
C/C(C#N)=C1\CC1S>>CC(=C=N)C1=C(S)C1  73  35
We undertook the data collection around the entire South African coastline. Considering that Dyer Island near Gansbaai – on the western coast of the country – is seen as the white shark's capital of the world, we were expecting the population number to be quite high.
Getting the numbers right
Mike is a South African, well known from international documentaries like The Sharkman. In these documentaries, he free-dives with large species of sharks to dispel the myth that these beautiful creatures are human killing machines.
Relying on his 20 years of experience with great white sharks, building the study and identification protocol for the counting was relatively easy.
Once the protocol was established, we set sail for the most comprehensive project to date on South Africa's white shark population. In and around Gansbaai we collected and, most importantly, analysed more than 5,000 photographs from which we could identify 426 individual white sharks by the unique notches of their dorsal fins.
We then performed a capture-mark-recapture analysis to ensure that we were not double-counting the same individuals. This works by building a re-sighting table, or a history-of-recapture matrix, in which the presence of each individual shark at a given time is recorded. To our surprise, we struggled to find new individuals to photograph once 400 white shark individuals were identified.
Andreotti et al
This means that most of the white sharks visiting Gansbaai were already in the database. The results from this part of the study indicate with 95 percent confidence a population estimate of between 353 and 522 individuals. This is 52 percent less than that estimated in previous mark-recapture studies.
Another four years of sampling
We needed to be sure that the white sharks we identified and counted in Gansbaai were representative of the entire white shark population along the South African coastline. So we set sail again and spent another four years sailing around the coastline collecting biopsy samples and photographs of dorsal fins.
The subsequent genetic analysis, performed under the supervision of Professor Conrad Matthee, from the Evolutionary Genomic Group at Stellenbosch University, proved that there is only one interbreeding population and that the same sharks are roaming the entire coastline.
Andreotti et al. 2016, Journal of Biogegraphy
Once we collected 303 genetic samples we took the analysis up another notch. With the genetic analysis we were able to estimate the population size and double check the results of the photographic identification work. The biopsy samples came from 233 different white sharks. Analyses of 14 microsatellite markers revealed a contemporary effective population size of 333 individuals.
Genetic analysis is not the same as counting the sharks. With a genetic analysis we estimated the number of successful breeding individuals who generated the sampled population. The results can also be used to indicate the survival potential of a population.
It has been indicated that a minimum of 500 breeding individuals are required to prevent inbreeding depression for a species.
The results of our study paint a very gloomy picture, with an estimated 333 breeding white sharks, based on samples collected around the entire coastline, for the South African population.
Even more troubling is the fact that the genetic estimate of 333 breeding white sharks does not reflect the current situation, as this is an estimate of how many sharks successfully bred one generation ago.
When looking at the number of adults counted with the photo identification work, we can conclude that South Africa's white sharks faced a rapid decline in the last generation. More concerning is that their numbers might already be too low to ensure their survival.
Future action for conservation
Our non-invasive study is the first of its kind. Not only did we sample known free-ranging white sharks, but we also built a database that links the genetic profile with the photographic identification of each individual shark. This combination of techniques provides a useful tool to double check the results of each technique. It results in a stronger and more reliable output.
In the light of these results we should consider more drastic actions to ensure the long-term survival of this ancient species. But as white sharks can't be bred in captivity or relocated, we can only protect their environment and food resources if we want to conserve them.
In terms of legislation, making the regulation on their trade stricter could slow down the illegal trade in jaw trophies. Finally, in terms of immediate actions, we could halt the use of gill nets and baited hooks as shark-protection measures and hopefully move toward eco-friendly alternatives.
Our hope is that from now on white sharks will be monitored more closely and that better conservation measures will be put in place. We also hope that delicate arguments, like the estimate of a vulnerable population, will be based on acceptable scientific methods rather than the personal opinions of well-meaning individuals.
Sara Andreotti, Postdoctoral Researcher in management and conservation of white sharks, Stellenbosch University.
This article was originally published by The Conversation. Read the original article.